Impaled Interview
Hi and thanks for this interview… please give an opening this interview with your words…
Bzzntzzaert. Psphxocraepfszitiy. Ouehuejueguettnnn. These are just a few of the words that I, Jason Kocol, can claim as my own.
Is this the first interwiev from Turkiye?
Yes it is! Thank you for the opportunity.
What do you want to say about your music and beginning of Impaled?
I want to say that our music and albums, in my opinion, have only gotten better and better with each passing year. Impaled is very much like a fine wine or aged cheese. Except we taste worse that both of those things.
What do you think when you write lyrics and playing them? Where do these feelings come from?
Ross and Sean write all of the lyrics, so what I end up thinking when playing and singing them is “DEAR LORD THIS IS REALLY REALLY DIFFICULT PLEASE SOMEONE HELP.” But I am not complaining, as their lyrics really have a lot to say about our daily experiences as a brute force to be reckoned with.
In ’97 you started this bloody journey and how has it been? How did you gather this band?
Sean and Raul started the band on a shoe string, from what I heard. But it was a very death metal shoe string, rest assured. A few scant members joined until they found a good fit with Ross and Leon del Muerte. That lineup existed for quite awhile, and it was with those four guys that I actually started going to local Impaled shows, long before I joined the band.
You have 2 demos in ’97 and ’98 what do you say about this demos? Did > it provide to benefit for you and developing a name in the underground?
It definitely did. We still get requests from time to time to release these demos to people who haven’t heard them yet. I am not even sure if anyone in the band has any copies of them left, so they could be lost forever in the sands of time.
[numbers from a calculation, not part of this article]
+++
Calculated start, saddle point and product (gas phase, electronic energies; from a machine-learned potential, ±0.7 kcal/mol)

C=[N+]([O-])[O-].OCC(F)(F)F → C=O.C=[N+]([O-])[O-].FC(F)F (loss of formaldehyde)

Start (Å)
C 0.04 -1.38 0.71
O 0.83 -0.42 1.32
C 0.88 -2.51 0.17
F 0.09 -3.46 -0.38
F 1.60 -3.12 1.13
F 1.74 -2.13 -0.78
H -0.66 -1.84 1.42
H -0.54 -0.95 -0.11
H 0.69 0.44 0.84
C -0.98 3.22 -0.95
N -0.63 2.03 -0.52
O -1.38 1.01 -0.69
O 0.51 1.88 0.08
H -0.30 4.03 -0.78
H -1.93 3.30 -1.46

Saddle point (Å), 61.5 kcal/mol above the start
C -1.40 -0.38 -0.95
O -0.36 -0.39 -1.62
C -1.67 1.14 0.66
F -2.99 0.82 0.93
F -1.77 2.38 0.05
F -1.17 1.45 1.91
H -1.60 -1.16 -0.19
H -2.30 0.14 -1.30
H 0.27 0.32 0.55
C 2.73 -0.72 -0.61
N 1.77 -0.81 0.26
O 1.32 -1.83 0.81
O 1.25 0.42 0.66
H 2.92 0.25 -1.04
H 3.20 -1.64 -0.90

Product (Å), 20.3 kcal/mol from the start
C 0.11 -1.06 -2.28
O -0.12 -1.37 -3.43
C -2.05 1.07 1.50
F -2.96 0.10 1.35
F -2.53 2.16 0.87
F -2.00 1.37 2.81
H 0.39 -1.80 -1.52
H 0.05 -0.03 -1.93
H -1.07 0.78 1.11
C 2.38 -0.42 -0.11
N 1.18 -0.03 0.30
O 0.31 -0.89 0.70
O 0.84 1.21 0.27
H 3.07 0.35 -0.41
H 2.61 -1.46 -0.02

Changing bonds at start, saddle and product (Å; atoms numbered as listed): C1–C3 1.51, 2.23, 4.85; O2–H9 1.00, 2.37, 5.12; C3–H9 3.03, 2.11, 1.09


C[C@H]1C[C@]1(Cl)C1(CN)CC1 → C=C(C(C)Cl)C1(CN)CC1

Start (Å)
C -2.62 -1.36 -0.60
C -1.43 -1.02 0.24
C -0.27 -1.99 0.37
C -0.08 -0.68 -0.34
Cl 0.09 -0.80 -2.11
C 0.71 0.45 0.23
C 0.33 1.83 -0.28
N 1.17 2.26 -1.40
C 2.15 0.23 0.57
C 1.14 0.36 1.67
H -2.34 -1.96 -1.47
H -3.34 -1.93 -0.02
H -3.12 -0.46 -0.96
H -1.64 -0.44 1.13
H 0.19 -2.14 1.33
H -0.31 -2.86 -0.27
H 0.46 2.56 0.52
H -0.74 1.81 -0.52
H 0.89 3.18 -1.71
H 1.04 1.64 -2.19
H 2.55 -0.76 0.38
H 2.83 1.05 0.38
H 1.13 1.28 2.24
H 0.90 -0.52 2.25

Saddle point (Å), 51.8 kcal/mol above the start
C -2.60 -1.44 -0.74
C -1.62 -0.58 -0.06
C 0.05 -2.04 0.21
C -0.22 -0.71 -0.07
Cl -0.07 -0.39 -2.49
C 0.64 0.41 0.40
C 0.30 1.80 -0.11
N 1.23 2.24 -1.13
C 2.09 0.12 0.66
C 1.17 0.28 1.83
H -2.13 -2.19 -1.37
H -3.30 -1.88 -0.03
H -3.18 -0.78 -1.40
H -2.01 0.26 0.51
H 0.90 -2.31 0.82
H -0.60 -2.83 -0.13
H 0.35 2.51 0.72
H -0.74 1.79 -0.46
H 1.00 3.18 -1.42
H 1.12 1.64 -1.94
H 2.45 -0.87 0.42
H 2.76 0.93 0.41
H 1.23 1.20 2.40
H 0.89 -0.59 2.39

Product (Å), -8.0 kcal/mol from the start
C -2.35 -1.73 -0.54
C -1.53 -0.46 -0.54
C 0.62 -1.69 -0.71
C -0.06 -0.63 -0.26
Cl -1.75 0.36 -2.15
C 0.58 0.46 0.53
C 0.66 1.80 -0.17
N 1.52 1.70 -1.35
C 1.68 0.12 1.48
C 0.32 0.49 2.01
H -2.01 -2.42 -1.31
H -2.27 -2.22 0.43
H -3.40 -1.50 -0.73
H -1.95 0.25 0.17
H 1.68 -1.77 -0.52
H 0.15 -2.48 -1.29
H 1.11 2.51 0.52
H -0.35 2.15 -0.39
H 1.61 2.61 -1.78
H 1.08 1.10 -2.03
H 1.99 -0.90 1.58
H 2.47 0.85 1.58
H 0.19 1.45 2.48
H -0.28 -0.31 2.43

Changing bonds at start, saddle and product (Å; atoms numbered as listed): C2–C3 1.51, 2.24, 2.49; C4–Cl5 1.78, 2.44, 2.72; C2–Cl5 2.80, 2.89, 1.82


CC(C)(N)C(C)(S)Br → Br.C=C(S)C(C)(C)N (loss of hydrogen bromide)

Start (Å)
C -0.93 0.56 -1.30
C 0.16 0.53 -0.22
C -0.25 1.47 0.91
N 1.36 1.08 -0.83
C 0.34 -0.94 0.30
C -0.91 -1.56 0.89
S 0.90 -2.09 -0.99
Br 1.72 -0.93 1.73
H -0.70 -0.13 -2.11
H -1.91 0.29 -0.88
H -0.99 1.57 -1.69
H 0.53 1.55 1.66
H -1.17 1.15 1.39
H -0.41 2.46 0.48
H 1.62 0.55 -1.65
H 2.14 1.04 -0.17
H -1.30 -0.95 1.69
H -1.67 -1.68 0.12
H -0.68 -2.55 1.29
H 2.13 -1.58 -1.15

Saddle point (Å), 35.1 kcal/mol above the start
C -0.79 0.50 -1.70
C 0.03 0.44 -0.40
C -0.59 1.36 0.64
N 1.37 0.90 -0.67
+++
The article goes on here.
In ’99 you signed a 7″ split with ultra lunatic Cephalic Carnage. Let’s talk about this split and record process…
I can’t really speak on the recording process for the split since I was not in the band then but I imagine it was very amicable, for to this day we’re still pals with a few of the guys in Cephalic Carnage.
And the first full lenght came after the split with Engoreged. In ’00 how did you pass this year tell us somthing about this split and your first bang The Dead Shall Dead Remain What did you do in album process, release process and how is the reacts and > feedbacks from listeners’, music authorities’ and your friend circles’?
That split did form a good relationship between us and Engorged. They’re like our sister band from the Northwest, if you will. Wait, now that Sean has been the official singer for over a year now, maybe they should be called our Siamese twin band instead?
According to the other guys, “The Dead Shall Dead Remain” recording process was pretty simple: be extremely drunk, make the bass be nearly a half step out of tune, and master the record in such a way that you can’t actually hear one riff for the life of you. Even with these
factors, it still is many people’s “favorite Impaled album,” which is quite surprising to us after all we’ve done since then.
In ’01 the band had a Complation which named “Choice Cuts” and this 7″ complation has 2 covers from Impetigo and Carcass and in the same year the band had a member replacemant. Leon del Muerte replaced by guitarist/vocalist Andrew LaBarre. Can you tell something about this process? Why did Leon leave from band?
Leon left because he was beginning his career as an underground rave DJ, and needed time to focus on his phat beatz. Oh, and there were apparently some other reasons, too, but that one sounds the best to me. Andrew, from what I gathered, raised the Barre — heheh — once he
joined the band. He also raised the stakes — ha! — but you didn’t hear it from me. Okay, you did.
Ok man 😉 I didn’t heard 😛 By the way! When the calenders show us the year ’02, Impaled recorded their the bloodiest album Mondo Medicale and this album banned in 84 countries. Let’s talk about this album, released process, listeners’ reacts and feedbacks?
And What do you think about this censored situations? (By the way mondo medicale is my favourite Impaled album ;-))
At first, “Mondo Medicale” wasn’t very well-received. I think it’s because “The Dead Shall Dead Remain” was perceived as a grind record due to its unclear production, but it really wasn’t. So when “Mondo Medicale” came out and people could actually hear the songs being written, they thought the band had changed its style. Nothing could have been further from the truth. At this point, though, people realized that this album was going to cause serious mental defects after
repeated listens, so we were instantly banned in 84 countries. After that, people clamored for it more and more.Believe me, the censoring is for everyone’s own good. You don’t want to have your eyes and ears bleed, do you? Oh wait, look who I am talking to. Go nuts, people!
The year ’03 had been a different year for Impaled. You lived a lot of thing in this year. Composed a tale too horrible for one band to tell, so Spain’s Haemorrhage rose to the occasion and conspired in the 2003 split-CD released from Razorback Records, “Dementia Rex.” and Andrew LaBarre would not survive the experience, and was replaced by guitarist/vocalist, Jason Kocol. How did you pass this year? It must be very difficult…
The “Dementia Rex” split was a great opportunity to work with friends in Haemorrhage. It was indeed Andrew’s last album, as he felt compelled to pursue his career as a high-profile restauranteur. But no worries, as it gave me an opportunity to step in and help alleviate some of the frustration the band was going through by his departure.
The year ’04 was very good for you and you signed a deal with Century Media Records and you entered to big bands league. How was this deal with CM? Can you tell us something about this situation?
CM contacted us out of the blue, and it seemed like a great chance for us to reach an even broader audience. The good experience through this label was we had more financial backing, giving us a chance to work with bay area legends Billy Anderson and Trey Spruance. Recording that album was quick and a lot of fun.
The bad experience was we felt we didn’t get enough attention from the label. We weren’t put on any tours through them; everything we did surrounding that album we did ourselves through our own contacts. So it turned out to not be as beneficial as we originally thought, but we made
the best of it at the time.
In March 2005 your third Full-Lenght “Death After Life” recorded with 3 additional musicians and released by CM. Whose idea was that… for using in album, chello, violin and keyboards? And how is the reacts about this album. I think it is very different and unbeliveable ideas. Can you say somuthing about this this album, record process and released process?
“Death After Life” was a very complicated recording for how quickly we did it. Trey has an excellent ear for orchestration, so it was his idea to add the live string players and keyboard parts. I had written out some of the parts to facilitate ease-of-reading for the players in the
studio. The interlude tracks were engineered mainly at Hhhhey Studios — which is my studio — and some at Trey’s.We tracked all of the drums, bass and rhythm guitars with Billy and Trey
at a larger studio, and did lead guitars, vocals and auxiliary instruments at Trey’s place. All in all, the recording took about 10 days. The mixing was what took longer, as we had anywhere between 40-50 tracks of music per song — quite daunting for a death metal record!
In next two year the band entered some tours and made a lot of concerts. Especially Aborted and Napalm Death. What do you want to say about these bands. How did you feel when played especially with Napalm Death?
We had a great time touring with Aborted. We only did three shows on the East Coast of the U.S. surrounding the Maryland Death Fest, but it was still a fun experience nonetheless.Touring with Napalm Death was amazing, being able to listen to them turn out a powerful set night after night. It’s no wonder they’re legendary. They deserve the title. I only wish that tour could have been for longer, as we only did a week of it with them. Hopefully we can do something else in the future if they’ll have us.
And let’s talk about your European Tour With Deeds of Flesh and Japanease Tour with General Surgery. How is the ambiances in these Tours and How did you feel when you playin different culters outside from America?
he 2006 European tour was the first full-length tour for the band outside of America, and we were really excited for it. I found that playing in a different country almost every day was an incredible experience. We also learned that European tours are much more hospitable than U.S. tours; we greatly appreciated all of the home-cooked meals every night! We met a lot of friendly and decent people in each place, and some shows had quite a lot of people in attendance.
The Japanese tour with General Surgery was excellent. I only wish it could have been more than three shows. Japanese crowds are energetic and really appreciative of our music. We had an excellent time touring with General Surgery and Butcher ABC, and made good friendships with the guys in both of those bands.
And the year 2007 You finished your deal with CM and started to working Wilowtip Records. How did it be? And what happend between yours with CM?
We left CM due to the aforementioned lack of support. Willowtip was ready and willing to have us, and after talking with them we realized that they would be an excellent home for Impaled. And we were correct; they’ve been on the level and have done countless promotion for us since
the beginning. I’m glad we made the switch.
And the year ’07 was the return of Impaled after 2 year and new album and new journey in Morgue 😛 . And I think it’s a differnt album than the your other albums. Let’s talk about Last Gasp. How did you record it and how is the release process?
“The Last Gasp” was recorded a few different ways. We tracked the drums at our friend Brad Kobylczak’s Head Change Studios and recorded everything else — bass, guitar, vocals, auxiliary instruments — at Hhhhey Studios. We spent a lot of time recording since we weren’t paying by the hour to record everything but drums. This proved to be a great method for us because we didn’t have to rush through things and could get the exact sound we wanted. After all the tracking was done, we went back to Head Change and spent about a month mixing it. Then it was mastered by our friend Dan Randall at Mammoth Sound Mastering. One might say we kept this entire operation in-house by only working with close friends.
And I’m coming to Carcass:) What meaning does Carcass has for you? And What is Carcass effect on you?
Carcass is a great band recognized by many, but they have zero influence over the music I write. Impaled had originally been inspired by their lyrical imagery and songwriting style but through many years and many passing albums, Impaled developed our own sound, replete with influences by many metal genres. At this point, any Carcass comparisons are merely
imagined by the listener.
From ’97 to ’07 10th anniversary. What do you say about this. You released a full-lenght too but did you do something about this?
We all took each other out to dinner and gave each other silver gifts. It was quite romantic. Wait, isn’t that how you’re supposed to spend your 10 year anniversary?
What kind of things will wait to Impaled in future? Whats your plan and ideas? Are you working for new releases? Or do you think about new Tours?
We have just recently secured a European tour with Origin from May to June 2008 to support the release of “The Last Gasp.” We’re going to be setting up something throughout the U.S. as soon as we can after that. At this point we have a few festivals and weekend tours planned but are looking for something longer. Our goal is to tour as much of the rest of the world as possible.
Maybe after all of that touring we can start working on the next album. We have quite a few leftover songs from “The Last Gasp” recording sessions, plus some new songs a few of us have written that we never learned, so we might be able to put something together from that material.
Do you think some changes and new things in your sound should we expect for new record and songs?
I would not expect any drastic changes from us with regards to the music we create, but in my opinion we’re only going to improve ourselves with each album.
And the Last question. What do you want tell Turkish music fans about you? And Do you know something about Turkiye and Turkish Metal music?
Well, if you haven’t heard of us and don’t have any of our albums, please pick up “The Last Gasp” soon! We would appreciate it.I don’t really know much at all about Turkish metal so perhaps you could educate me on some bands worth checking out!
OK. Finally it finished and I say thank you for this interview and your enjoyfull answers. Good luck and hope to see you around Turkiye…
[calculated results, not part of this piece]
<<<
Loss of hydrogen sulfide, calculated barrier and reaction energy (electronic energies, gas phase; products apart; closed-shell steps only)

(barrier, reaction energy; kcal/mol)
CP1CCC(S)C1=O | CP1CC=CC1=O.S | 69.0 ± 2.1 | +15.9 ± 0.6
N#CCC(=O)C=C=C(O)S | N#CCC(=O)C=C=C=O.S | 49.2 ± 0.7 | +19.2 ± 0.7
CCP/C(C)=C(\N)S | CCPC(C)=C=N.S | 59.9 ± 0.6 | +25.8 ± 0.6
CCC(F)CCCS | C=CCC(F)CC.S | 75.5 ± 0.6 | +21.2 ± 0.6
C=CC1(S)OCC[SiH2]1 | C=CC1=[SiH]CCO1.S | 58.9 ± 0.6 | +36.3 ± 0.6
CC1(S)CCCO1 | CC1=CCCO1.S | 50.2 ± 0.5 | +18.9 ± 0.5
CC[C@]1([C@H](S)CS)O[C@@H]1F | C=C(S)[C@@]1(CC)O[C@@H]1F.S | 74.4 ± 0.7 | +20.8 ± 0.7
CC[C@H](C)C[C@](C)(S)CN | CCC(C)C/C(C)=C/N.S | 65.3 ± 0.7 | +13.4 ± 0.7
C=C=NC(C)(C)CCS | C=C=NC(C)(C)C=C.S | 73.1 ± 0.7 | +21.8 ± 0.6
C=C(C)[C@H](C)O[C@@](O)(S)Br | C=C(C)C(C)OC(=O)Br.S | 38.7 ± 0.7 | -6.5 ± 0.7
CC[C@H](C)C[C@](C)(S)CN | CCC(C)/C=C(\C)CN.S | 63.8 ± 0.7 | +17.5 ± 0.7
CC(C)CC(C)(N)S | CC(=N)CC(C)C.S | 37.8 ± 0.6 | +12.6 ± 0.6

-----

[1,3] shift of a group: 6 computed examples (gas phase, no zero-point energy; closed-shell steps only)

barrier in eV
- CSC(C)=C=C1CO1 → CS/C(C)=C1/CC1=O: 1.51 ± 0.09
- CC1(C(=C=O)C#N)CC1 → CC1=C(C#N)C(=O)CC1: 1.91 ± 0.03
- BC=C=NC(C)C → BC(C#N)C(C)C: 2.78 ± 0.09
- CC#CC(P)(Cl)SC → CSC(Cl)=C=C(C)P: 2.15 ± 0.02
- C=C1OC(OC)=NC1Br → C=C1C(Br)N1C(=O)OC: 3.07 ± 0.03
- O=C1[C@@H]2C[C@@]1(Cl)C=N2 → O=C1C(Cl)=CN2CC12: 1.36 ± 0.02

-----

Calculated barriers (gas phase, electronic energies; closed-shell steps only; ±2 kJ/mol)

CCCC[C:1](N)([NH2:2])[CH2:3]N>>CCCC/[C:1](N)=[CH:3]/N.[NH3:2]
broken C1–N2, C3–H4; formed N2–H4
barrier 302 kJ/mol

CCC[CH2:1][C:2](N)(CN)[NH2:3]>>CCC/[CH:1]=[C:2](\N)CN.[NH3:3]
broken C1–H4, C2–N3; formed N3–H4
barrier 310 kJ/mol

CCCC[C:1](N)(N)[CH2:2][NH2:3]>>CCCC[CH:1](N)N.[CH2:2]=[NH:3]
broken C1–C2, N3–H4; formed C1–H4
barrier 443 kJ/mol

* * *

CCP/C(C)=C(\[NH2:1])[SH:2]>>CCP/C(C)=C(\[NH3+:1])[S-:2]
broken S2–H3; formed N1–H3
barrier 131 kJ/mol

CCP/[C:1](C)=C(\N)[SH:2]>>CCP[CH:1](C)C(N)=[S:2]
broken S2–H3; formed C1–H3
barrier 194 kJ/mol

CCP/[C:1](C)=C(/S)[NH2:2]>>CCP[CH:1](C)C(S)=[NH:2]
broken N2–H3; formed C1–H3
barrier 244 kJ/mol

C/C([PH:3][CH2:2][CH3:1])=[C:4](/N)S>>CC(=[PH:3])[CH:4](N)S.[CH2:1]=[CH2:2]
broken C1–H5, C2–P3; formed C4–H5
barrier 247 kJ/mol

CCP/C(C)=[C:1](\[NH2:2])[SH:3]>>CCPC(C)=[C:1]=[NH:2].[SH2:3]
broken C1–S3, N2–H4; formed S3–H4
barrier 250 kJ/mol
>>>
You’re welcome! Here’s a friendly reminder to visit and for all of humanity, stay fuck!